<<<
Computed reactant, transition state and product (electronic energies, gas phase; machine-learned potential, ±2 kJ/mol)

C[C@H](S)[C@H]1C[C@@]1(C)F → C[C@@H]1S[C@@H]1C[C@@H](C)F

Reactant (Å):
C 1.24 -1.86 0.40
C 1.49 -0.39 0.09
S 2.07 0.52 1.57
C 0.36 0.37 -0.56
C -0.83 -0.32 -1.23
C -1.01 0.48 0.02
C -1.75 1.77 0.06
F -1.25 -0.26 1.16
H 0.99 -2.40 -0.52
H 2.14 -2.30 0.82
H 0.42 -1.99 1.10
H 2.35 -0.33 -0.58
H 0.94 0.37 2.27
H 0.69 1.29 -1.04
H -1.22 0.08 -2.16
H -0.90 -1.39 -1.11
H -1.55 2.34 -0.85
H -1.44 2.36 0.91
H -2.83 1.59 0.12

Transition state (Å), 268 kJ/mol above it:
C 1.32 -1.96 0.23
C 1.62 -0.51 -0.07
S 2.02 0.53 1.37
C 0.55 0.22 -0.78
C -0.82 -0.18 -1.01
C -0.90 0.51 0.38
C -1.71 1.78 0.42
F -1.36 -0.42 1.30
H 1.10 -2.53 -0.67
H 2.19 -2.41 0.71
H 0.49 -2.05 0.93
H 2.50 -0.41 -0.72
H 0.19 0.79 0.90
H 0.83 1.23 -1.09
H -1.37 0.32 -1.80
H -1.03 -1.23 -0.91
H -1.30 2.49 -0.30
H -1.66 2.22 1.41
H -2.75 1.57 0.17

Product (Å), at -56 kJ/mol:
C 1.69 -2.16 -0.50
C 1.78 -0.67 -0.70
S 2.04 0.39 0.76
C 0.65 0.24 -0.40
C -0.67 -0.27 0.12
C -1.37 0.74 1.01
C -1.69 2.06 0.34
F -2.57 0.16 1.42
H 1.15 -2.62 -1.33
H 2.69 -2.59 -0.47
H 1.19 -2.41 0.43
H 2.39 -0.37 -1.53
H -0.78 0.90 1.91
H 0.57 1.09 -1.06
H -1.33 -0.49 -0.73
H -0.53 -1.18 0.69
H -0.78 2.60 0.11
H -2.30 2.67 1.00
H -2.24 1.89 -0.59

Changing bonds at start, saddle and product (Å; atoms numbered as listed): S3–H13 1.34, 1.90, 3.09; C4–C6 1.49, 1.89, 2.51; S3–C4 2.74, 2.62, 1.83; C6–H13 2.98, 1.25, 1.09


CC(NC#N)ON → C=CON.N=C=N

Reactant (Å):
C -0.09 0.04 -1.73
C 0.42 -0.18 -0.33
N -0.43 -1.10 0.41
C -1.74 -0.82 0.46
N -2.88 -0.60 0.46
O 0.49 1.10 0.28
N 1.03 0.94 1.60
H -1.09 0.47 -1.70
H 0.58 0.73 -2.25
H -0.12 -0.90 -2.27
H 1.41 -0.63 -0.32
H -0.04 -1.32 1.32
H 1.86 1.53 1.59
H 0.35 1.41 2.19

Transition state (Å), 213 kJ/mol above it:
C -0.28 -0.06 -1.70
C 0.67 -0.04 -0.68
N -0.70 -0.58 1.52
C -1.71 -0.37 0.77
N -2.47 -0.05 -0.09
O 1.03 1.10 -0.16
N 1.76 0.88 1.07
H -1.39 -0.10 -1.06
H -0.41 0.88 -2.23
H -0.27 -0.95 -2.32
H 1.17 -0.92 -0.29
H -0.64 -1.54 1.83
H 2.00 1.83 1.33
H 1.00 0.57 1.70

Product (Å), at 97 kJ/mol:
C 0.10 -0.04 -2.24
C 0.84 -0.12 -1.13
N -1.09 -0.14 2.31
C -1.67 -0.15 1.23
N -2.30 0.01 0.20
O 0.86 0.89 -0.22
N 1.66 0.52 0.91
H -1.83 -0.20 -0.67
H -0.48 0.84 -2.47
H 0.12 -0.86 -2.94
H 1.45 -0.97 -0.86
H -1.14 -0.99 2.86
H 2.25 1.34 1.04
H 0.98 0.53 1.68

Changing bonds at start, saddle and product (Å; atoms numbered as listed): C1–H8 1.09, 1.28, 2.49; C2–N3 1.46, 2.64, 3.95; N5–H8 3.01, 1.45, 1.01
>>>

Keep only the lines further up with "Product".

Product (Å), at -56 kJ/mol:
Product (Å), at 97 kJ/mol:

E1 Nino is a disturbance of the world’s
normal climate pattern. During El Nino events, the westerly trade winds become
slower and the warmer water in the western Pacific moves towards South America.
This huge increase in ocean temperatures--as much as eight degrees
centigrade--and the change in atmospheric conditions bring rain to the deserts
of South America and the rainforests of south-east Asia, with drought conditions
throughout eastern and southern Africa. There are many knock-on effects all over
the world. The home of El Nino is Peru. El Nino, "the Christ Child", was first named by Peruvian fishermen one Christmas when they noticed unusual warm currents affecting the Pacific coast of South America. Up and down the country, from desert m highlands, E1 Nino weather phenomena have brought destructive floods, costing £ A. tile El Nino event was the strongest B. it seldom rained there C. the houses couldn’t stand the flood D. E1 Nino was unexpected [单选题]下列哪一种不属于屈光间质?
A.房水 B.虹膜 C.玻璃体 D.晶体 [判断题]车站的调车工作,应按车站技术作业过程和调车作业计划进行。 ( )
A.正确 B.错误 [单选题]拆除杆上导线前,应检查(),做好防止倒杆措施,在挖坑前应先绑好拉绳。
A.卡盘 B.拉线 C.埋深 D.杆根 [判断题]“一国两制”的构想的出发点和前提是采用和平的方式,而不是诉诸武力。因而,解决台湾问题在任何情况下都不能采用非和平的方式。()
A.正确 B.错误 [单项选择]下列的叙述中,错误的一项是( )。
A. 结构化程序是指主要采取顺序、选择、循环等三种基本结构编写的程序 B. 用机器语言编写的程序可由计算机直接执行,用高级语言编写的程序必须经过编译(或解释)才能执行 C. 计算机病毒也是一种程序 D. 解释性语言不必经过解释程序解释也能执行 [单选题]不对称三开道岔:主线为直线,在不同部位用两组转辙器将一条轨道分为( )轨道,两侧不对称分支的道岔。
A.三条 B.一条 C.二条 D.四条 [判断题]列车安全防护预警系统、道口及施工防护设备属于铁路行车安全监测设备。
A.正确 B.错误 [单项选择]If adults liked to read books that were exceedingly difficult, they’ d all be reading Proust. Most don’ t.
So why, reading experts ask, do schools expect children to read — and love to read — when they are given material that is frequently too hard for them Science and social studies textbooks arc at least a grade above the reading levels of many students, experts say, and in some suburban and urban school systems, reading lists can include books hard for some adults to tackle. Toni Morrison’s award-winning novel "Beloved," about a former slave’ s decision to kill her child rather than see her enslaved, is on some middle schools’ lists for kids to read unassisted. And elementary schools sometimes ask students to read books such as "The Bridge to Terabithia," with themes about death and gender roles that librarians say are better suited for older children. To be sure, pushing some students to challenge themselves is important, educators say. But there are points wher A. easy B. difficult C. suitable D. bad [单选题]《安全生产法》中,从业人员发现( )的紧急情况时,有权停止作业或者在采取可能的应急措施后撤离作业场所。
A.直接危及人身安全 B.发生爆炸事故 C.生产事故 D.作业安全 [简答题]等边三角形的三个内角都是多少度?
[填空题]东风4B型机车启动变速箱采用润滑方式是( )。
[单选题]《铁路技术管理规程》(普速铁路部分)中规定,调车作业计划具体传达办法,在《( )》内规定。
A.站细 B.段细 C.行规 D.技规 [简答题]完全信息与不完全信息。
[多选题]列车越站长安通余额不足的票务处理( )。
A.引导乘客到车站票务中心 B.若因列车越站导致,则在BOM上(非付费区)以现金形式收取最小乘车费并更新车票 C.引导乘客从边门出站 D.填写《乘客事务处理表》 E.给乘客发放赠票 [单项选择]关于传统家庭养老,下列表述正确的是()。
A. 承担着抚养儿童和赡养老人及其家庭成员社会风险的功能 B. 它是一种代内之间的互惠交换 C. 工业化以后的西方社会,尽管生产力水平有所提高,家庭仍然是主要的养老方式 D. 主要存在于东方国家,西方国家从未存在这种养老方式 [多选题]以下为五号线目标距离状态条种显示颜色的是( )
A.浅绿 B.蓝色 C.黄色 D.红色 [单项选择]职业道德可采用“守则”、“公约”、“章程”的形式,体现出()。
A. 形式的单一性 B. 形式的规范性 C. 形式的多样性 D. 形式的稳定性 [单项选择]空气压缩机联动开车准备时,下列正确的有()
A. 压缩机出口防喘振阀全关 B. 测量和控制进入反应器的空气流量阀全关 C. 测量和控制进入反应器的空气流量阀的付线阀全开 D. 测量和控制进入反应器的空气流量阀的上、下游阀全开 [单选题] 按照《安徽农村商业银行系统抵债资产管理办法》规定,通过协议抵债方式收取抵债资产的,抵债资产欠缴的税费和取得抵债资产支付的相关税费应当在确定抵债金额时( )。
A.不予扣除 B.予以扣除 C.可以扣除 D.以上都不对 我来回答: 提交